Message from the Board and Friends of COHA on the Passing of Larry Birns

It is with deep sadness the Board and Friends of the Council on Hemispheric Affairs (COHA) inform our readers of the passing of our beloved founder and Director Larry Birns. We would like to express our heartfelt condolences to Larry’s family. As we mourn, we also celebrate the legacy of a great defender of human rights, a tireless critic of Monroeism, and a man who despite a serious illness, fought the good fight by continuing to work for a more progressive US policy towards Latin America and the Caribbean.
We feel fortunate to have had so many discussions with Larry about hemispheric affairs and the values that ought to drive political analysis. Larry was an uncompromising humanist. And you could hear this in all his writing. As he would say to new associates during their orientation, “when you write for us please remember that COHA has a soul.” One gets a glimpse of what he meant by this by going back to the beginning, a beginning that continued to inform the direction and voice of COHA for more than four decades.
Larry was profoundly impacted by the bloody military coup against the democratically elected government of Chilean President Salvador Allende in 1973 and founded COHA two years later. He often said that this coup was an eye opener, a life changer for him. Larry was indignant at Washington’s attack on democracy and freedom in Chile and thereafter sought to expose the underside of US intervention in the region and advocate for a policy based on mutual respect, rather than domination, towards Latin America and the Caribbean. This was certainly an ambitious undertaking, but he never let up on these ideals. At the helm of COHA for more than four decades, thanks to a generous donor, and beholden to neither corporate nor governmental imperatives, he was able to pursue this task without ever being, in his words, “in any one’s pocket.”
Larry’s fierce independence, ability to expose moral duplicity with a disarming sense of humor, and insistence on intellectual honesty, made him a formidable adversary of those who deployed high minded rhetoric to justify US interventions in the region. While generally sympathetic to the so called “pink tide” governments, Larry also did not hesitate to critique regressive tendencies when he saw them. For Larry, there was no sacrosanct constituted power; he deplored “selective indignation” and urged associates to be critical of everything—but always in a constructive spirit!
Next comes simulation data. The article continues afterwards.
Easiest reactions found, calculated (electronic energies, gas phase; relative to separate molecules; products apart, ions in contact; closed-shell steps only; machine-learned potential)

CO[C@@H]1C[C@@]1(N)F
  COC1CC1=N.F   activation energy 230 ± 2 kJ/mol   ΔE = 106 ± 2 kJ/mol  (loss of hydrogen fluoride)
  COC(C)C(=N)F   activation energy 236 ± 9 kJ/mol   ΔE = -85 ± 2 kJ/mol
  COC1C=C1N.F   activation energy 246 ± 2 kJ/mol   ΔE = 127 ± 2 kJ/mol  (loss of hydrogen fluoride)
  COC1=C(N)C1.F   activation energy 256 ± 2 kJ/mol   ΔE = 161 ± 2 kJ/mol  (loss of hydrogen fluoride)
  CO[C@@]1(N)C[C@@H]1F   activation energy 367 ± 2 kJ/mol   ΔE = 9 ± 2 kJ/mol

* * *

C#C/C(C)=[NH+]/[BH2-]C
  C#CC(C)NBC   activation energy 113 ± 2 kJ/mol   ΔE = -129 ± 2 kJ/mol  ([1,3] hydrogen shift)
  C=C=C(C)NBC   activation energy 196 ± 2 kJ/mol   ΔE = -147 ± 2 kJ/mol  ([1,5] hydrogen shift)
  BN=C(C)C#C.C   activation energy 210 ± 2 kJ/mol   ΔE = 75 ± 2 kJ/mol  (loss of methane)

* * *

COC1(C)CCN1N
  CC(=O)CCN(C)N   activation energy 277 ± 2 kJ/mol   ΔE = -78 ± 2 kJ/mol
  COC1(C)CC=N1.N   activation energy 303 ± 2 kJ/mol   ΔE = -20 ± 2 kJ/mol  (loss of ammonia)
  COC1(C)C[CH-]N1[NH3+]   activation energy 311 ± 2 kJ/mol   ΔE = 308 ± 2 kJ/mol  ([1,3] hydrogen shift)

* * *

CC(O)OC1COC1
  CC=O.OC1COC1   activation energy 206 ± 1 kJ/mol   ΔE = 60 ± 1 kJ/mol  (loss of acetaldehyde)
  C[C@@H]1OC[C@H](CO)O1   activation energy 272 ± 1 kJ/mol   ΔE = -87 ± 1 kJ/mol
  C=CO.OC1COC1   activation energy 288 ± 1 kJ/mol   ΔE = 99 ± 1 kJ/mol
  C=COC1COC1.O   activation energy 288 ± 1 kJ/mol   ΔE = 82 ± 1 kJ/mol  (loss of water)
  C=COC(C)O.C=O   activation energy 300 ± 1 kJ/mol   ΔE = 33 ± 1 kJ/mol  (retro-[2+2] cycloaddition)
  CC(O)O[C-]1C[OH+]C1   activation energy 371 ± 1 kJ/mol   ΔE = 366 ± 1 kJ/mol  (hydrogen shift)

* * *

C[C@@]12OCO[C@@H]1C[C@@H]2C(O)O
  C[C@@]12OCO[C@@H]1C[C@@H]2C=O.O   activation energy 213 ± 2 kJ/mol   ΔE = 58 ± 2 kJ/mol  (loss of water)
  C=C1[C@H](OCO)C[C@@H]1C(O)O   activation energy 303 ± 2 kJ/mol   ΔE = 78 ± 2 kJ/mol

* * *

C=CC1(C#CC#N)CC1
  C=C/C(C#CC#N)=C\C   activation energy 240 ± 3 kJ/mol   ΔE = -52 ± 3 kJ/mol
  C#C.N#CC=C=C1CC1   activation energy 321 ± 3 kJ/mol   ΔE = 204 ± 3 kJ/mol  (loss of acetylene)
  C=C[C@@]12C[C@@H]1C2=C=C=N   activation energy 384 ± 3 kJ/mol   ΔE = 178 ± 3 kJ/mol
  C=C1C(=C=C=N)C12CC2   activation energy 479 ± 3 kJ/mol   ΔE = 229 ± 3 kJ/mol

* * *

CC(Cl)(CN)N=C=NN
  C/C(Cl)=C/N.N#CNN   activation energy 215 ± 3 kJ/mol   ΔE = 40 ± 3 kJ/mol
  C/C(Cl)=N/C=N/N.C=N   activation energy 226 ± 3 kJ/mol   ΔE = 63 ± 3 kJ/mol
  C=C(Cl)CN.N#CNN   activation energy 234 ± 3 kJ/mol   ΔE = 71 ± 3 kJ/mol
  C=N.CC(Cl)N=C=NN   activation energy 439 ± 3 kJ/mol   ΔE = 110 ± 3 kJ/mol

* * *

O/C(F)=N\P1OCNC1Br
  Br.O/C(F)=N\P1C=NCO1   activation energy 115 ± 3 kJ/mol   ΔE = 60 ± 3 kJ/mol  (loss of hydrogen bromide)

* * *

N#C/C=C(\[O-])CC#N
  N#C/C=C(\O)[CH-]C#N   activation energy 175 ± 2 kJ/mol   ΔE = 33 ± 2 kJ/mol  ([1,3] hydrogen shift)
  CC#N.N#CC#C[O-]   activation energy 222 ± 2 kJ/mol   ΔE = 66 ± 2 kJ/mol
  N#CC/C=C(\[O-])C#N   activation energy 383 ± 2 kJ/mol   ΔE = 39 ± 2 kJ/mol

* * *

C1[SiH2]CC2=C1N2
  C=C1[SiH2]CC1=N   activation energy 19 ± 2 kJ/mol   ΔE = -233 ± 2 kJ/mol

* * *

C=C=CO/C(=C\C)C[SiH2]O
  C#CCC(C)C(=O)C[SiH2]O   activation energy 119 ± 3 kJ/mol   ΔE = -101 ± 3 kJ/mol  ([3,3] sigmatropic shift)
  C=C[C@@H]1O/C(=C\C)C[Si@@H]1O   activation energy 186 ± 3 kJ/mol   ΔE = -142 ± 3 kJ/mol

* * *

Over the course of more than forty years, hundreds of COHA associates and dozens of research fellows, under Larry’s guidance and editorial support, published numerous essays, with critical political analysis and cutting edge investigative reporting. Many of these articles helped expand the parameters of public debate by raising critical perspectives that were not in line with the Washington Consensus.
Unrelated to the article above, a table of results:
+++
Computed reactions and their energies (gas phase, electronic energies; products apart; machine-learned potential)

Reactant: CCC(=N)OSNC
Product: CCC(N)=O.CN=S
Reaction energy: +13.1 ± 2.1 kcal/mol

Reactant: CCC(=N)OSNC
Product: CC=C=N.CNSO
Reaction energy: +36.4 ± 0.6 kcal/mol
+++
While insisting that COHA was not a solidarity organization, Larry did not hesitate, at critical moments for the region, to take editorial positions and speak out in broadcast media in order to oppose aggression and violence in favor of peace and dialogue. To take just a few examples, he spoke out often against violations of human rights; he vigorously opposed the US embargo against Cuba; he uncovered uncomfortable truths about Washington’s role during the civil wars in El Salvador, Guatemala, and Colombia; and he swam against the tide by promoting dialogue instead of the imposition of regime change to address conflict in Venezuela. A believer in the potential of multilateral organizations to promote cooperation and peace, he personally delivered a letter, signed by a number of organizations, to the assistant of Luis Almagro, Secretary General of the Organization of American States (OAS), urging Almagro that the OAS ought to represent the diversity of ideologies in the region rather than stoke the flames of extreme partisanship.
[simulation data, not part of this page]
Lowest calculated barriers found (electronic energies, gas phase; relative to separate molecules; machine-learned potential, ±0.6 kcal/mol)

Start: C=C1CB1C.CNC#CO
* CB1CC12CC(O)=[C-][NH+]2C, barrier 9.7 kcal/mol, ΔE -22.3 kcal/mol
* C[NH+]=C=C(O)CC1=[B-](C)C1, barrier 10.0 kcal/mol, ΔE -6.2 kcal/mol


Start: C=C1BNCN(C)C1N
* C=C1[BH2-]NC=[N+](C)C1N, barrier 53.9 kcal/mol, ΔE 13.1 kcal/mol
* C=C(BNCNC)C=N, barrier 61.8 kcal/mol, ΔE 12.8 kcal/mol
* CC1=[BH-]NC=[N+](C)C1N, barrier 62.8 kcal/mol, ΔE 10.8 kcal/mol
* C=C1[BH-]=NC[NH+](C)C1N, barrier 65.1 kcal/mol, ΔE 38.1 kcal/mol
* CN1CNB[C@@]2(C)N[C@@H]12, barrier 79.9 kcal/mol, ΔE 15.2 kcal/mol
* B=NCN(C)C(N)C=C, barrier 87.9 kcal/mol, ΔE 33.1 kcal/mol
* C=CBNCN(C)C=N, barrier 102.3 kcal/mol, ΔE 5.6 kcal/mol
Larry Birns cared about the fate of the peoples of the Americas deeply and never lost sight of his original motivations. He certainly ruffled some feathers in high places from time to time, as he was an unrepentant humanist and abhorred bullies. For many of us he was also a good friend and mentor. To honor his legacy we ought to continue to work for a transformation of US policy towards Latin America, one based on sovereign equality, cooperation, and a reverence for human life. Larry Birns would no doubt have us fight on. We will miss him dearly as he continues to inspire us.